Torrington Livestock Markets PO Box 1097 • Torrington, WY 82240 307.532.3333 Fax: 307.532.2040
[calculated results, not part of this page]
<<<
Isomers, calculated energies in kcal/mol (electronic energies, gas phase; best shapes found; from a machine-learned potential, ±0.5 kcal/mol)

C/C(=N/C[SiH3])OC=O  0
C/C(C[SiH3])=N\OC=O  22
C=C(C[SiH3])N1OC1O  54

O=C=C1CCN(O)C1  0
CCC1=C(O)C1N=O  45
OC1=C2CCN(O)C12  51
[O-]C1=C2CC[NH+](O)C12  61

O=C(F)C=P  0
O=C1PC1F  35
F/C=C1\OP1  36
FC1OC1=P  40

CCC(C)=[NH2+]  0
C=C([NH3+])CC  19
CC1(C)C[NH2+]1  19
C[C@H]1[NH2+][C@H]1C  20
CC1([NH3+])CC1  22

-----

Loss of water: 10 computed examples (gas phase, electronic energies; products apart, ions in contact; closed-shell steps only; from a machine-learned potential)

barrier, reaction energy in kJ/mol
COC(=C=N)NO | COC(=N)C#N.O | 135 ± 9 | -275 ± 2
ON1CCC[SiH](O)C1 | C=[N+]1CCC[SiH]1[O-].O | 166 ± 3 | -41 ± 2
CC1=CC[C@](N)(O)[C@@]1(N)O | CC1=C(N)C(N)(O)C=C1.O | 230 ± 3 | 84 ± 3
CC1=CC[C@](N)(O)[C@@]1(N)O | CC1=CCC(=N)C1(N)O.O | 247 ± 3 | 64 ± 3
CC/C(=C\NCO)OC | C=N/C=C(\CC)OC.O | 249 ± 3 | 34 ± 3
COC(CN)NC(=O)O | COC(CN)N=C=O.O | 252 ± 3 | 94 ± 3
O=C(/C(Cl)=N/NS)C(O)CCl | O.O=C(/C=C\Cl)/C(Cl)=N/NS | 301 ± 3 | 70 ± 3
C[C@H](O)[C@H](O)CS | C=CC(O)CS.O | 303 ± 2 | 74 ± 2
CCC=C=CC(C)O | CC=C=C=CCC.O | 304 ± 1 | 84 ± 1
CC(C)C(=[NH2+])CCC(=O)O | CC(C)C(=[NH2+])CC=C=O.O | 347 ± 3 | 151 ± 3
>>>
Lex Madden: 307-532-1580 Shawn Madden: 307-532-1575 Michael Schmitt: 307-532-1776
FEEDERS Eagle Ridge Ranch 180 Blk Strs, 775#, Branding Shots, Coming off grass, Home Raised 70 Blk Hfrs, 725#, PTO @ ranch, Branding Shots, Coming off grass, Home Raised Jerry Blackburn 75 Blk/Bwf Strs, 750-8258#, Home Raised, Late Summer/Fall Calves, Full Vac. Program, Coming off grass 48 Mx Hfrs, 875-900#, Spayed, 1-iron, Full Vac. Program, Coming off grass 38 Mx Strs, 750-775#, Full Vac. Program, Coming off grass JP Werner & Sons 81 Red Angus Hfrs, 920#, Spayed, Complete Vac. Program, Coming off grass, Home Raised 50 Red Angus Strs, 920#, Complete Vac. Program, Coming off grass, Home Raised Steve Robinson 90 Blk/Bwf Strs ( 1 Rd/1 Char), 865-920#, Home Raised, Complete Vac. Program, No Implants, Coming off grass Blackburn Cattle Account 65 Blk/Rd Strs, 775-800#, Full Vac. Program, Coming off grass CALVES Warm Springs Ranch 400 Char-x (few Straight Blk) Strs & Hfrs, 500-600#, Branding Shots Rosemarie Harding 200 Blk Angus few Char-x Strs & Hfrs, 450-550#, Branding Shots: Bovi-Shield Gold, All Natural Twin Buttes 100 F1 Cross few Rd Strs & Hfrs, 475-550#, Branding Shots, Strs are Implanted w/Ralgro, Knife Cut, Hfrs are All Natural Levi & Sara Kosmicki 80 Blk/Rd Strs & Hfrs, 450-550#, Branding Shots: Vista Once SQ, 7-way w/Somnus, Implanted w/Ralgro, Pre-cond. Shots: Vista Once, 7-way w/Somnus, Poured & Safeguard Allen Reinking 40 Blk Strs & Hfrs, 475-600#, Branding Shots: 7-way, Pre-cond. Shots on Sept. 22: Vira Shield 6 w/Somnus, Poured w/Ivermectin, Strs are Knife Cut Leroy Krejci 30 Mx Strs & Hfrs ( 6 hd), 350-550#, Branding Shots, No Implants Craig Luttrell/Joe Guth 27 Mx Strs & Hfrs, 300-600#, Branding Shots: Vira Shield 6, Vision & w/Somnus
FRIDAY, OCTOBER 28TH, 2016 - All Classes MONDAY, OCTOBER 31ST, 2016 - Bred Cow Special
BRED COWS Warm Springs Ranch 300 Mx Cows, SM-SS, bred to Char Bulls, CF: April/May, Spring Vac. Program 60 Mx Cows, SM-SS, Bred to Char Bulls, CF:June, Spring Vac. Program 3 J Livestock 130 Blk/Rd Angus Cows, 5-6 yr olds, Bred to Char Bulls, CF: March 1 for 60 days, Shots: 7-way Hat Butte Lland & Livestock 92 Blk Cows, Mx Ages, bred to Blk Angus Cows, CF: Feb 8, Complete Vac. Program J & D Cattle 60 Blk Cows, SS-ST, Bred to Hereford & Black Bulls, CF: March 10 for 45 days Warm River Ranch/Chris Ruth 50 Mx Cows, Mx Ages, Bred to Blk Bulls, CF: March 17 88 Ranch Land & Livestock 40 Blk Cows, SS-ST, Bred to Lisco/Diamond M Blk Bulls, CF: April l T Chair 40 Red Angus Cows, Mx Ages, Bred to Red Angus Bulls, CF: April/May Jean Urrutry 25 Blk/Rd Angus Cows, SS-ST, Bred to Blk/Rd Bulls, CF: April 10, All Natural Larry Jacobsen 20 Blk Cows, ST, Bred to B lk Bulls, CF: Feb. 25 to April 25th, Home Raised Jason ZumBrunnen 8 Blk Angus Cows, 3 yr olds, AI’d to VNAR 10X 4004, Cleanup with ZumBrunnen Angus Bulls for 45 days, CF: Feb 25 to April 5, All Raised a calf last year. Doug, Kim & Cole DesEnfants 6 Blk Cows, 3 yr olds, Bred to Blk Bulls, CF: May/June, Complete Vac. Program, Poured this Fall Matt Howe/X Bar Spear 6 Mx Cows, ST, Bred to Blk Bulls, CF: March/April P L Ranch 3 Mx Cows, ST, Bred to Blk Bulls, CF: March/April BRED HEIFERS Adam & Carrie VanValkenburg 25 Gelb/Angus-x Hfrs, CF: April 15 15 Red Angus Hfrs, CF: April 15 12 Blk angus Hfrs, CF: March SELLING All were Preg Guard & Ivomec @ Preg check at ranch Kuhn Knight Verti-Maxx 5055 Dylan Hager 45 Blk/Bwf Hfrs, AI’d to KG Solution, Home Raised
Loss of carbon dioxide, calculated (gas phase, no zero-point energy; products apart, ions in contact; closed-shell steps only; ±0.02 eV)

(barrier, reaction energy; eV)
CC(C)C(=[NH2+])CC(=O)O | C=C([NH3+])C(C)C.O=C=O | 2.22 | 0.32
NCCC(=[NH2+])C(=O)O | NCCC=[NH2+].O=C=O | 2.43 | -0.24
[NH2+]=CCC(=O)O | CC=[NH2+].O=C=O | 2.61 | -0.39
[NH2+]=C(CCl)CC(=O)O | CC(=[NH2+])CCl.O=C=O | 2.81 | -0.43
CC(=[NH2+])CC(=O)O | CC(C)=[NH2+].O=C=O | 2.84 | -0.38
C[SiH2]/C=C/C(C)(CO)C(=O)O | C[SiH2]C/C=C(/C)CO.O=C=O | 2.86 | -0.26
[NH2+]=C(C[SiH3])CC(=O)O | CC(=[NH2+])C[SiH3].O=C=O | 2.93 | -0.38
CC(=[NH2+])C(=O)O | CC=[NH2+].O=C=O | 2.98 | -0.58
C[SiH2]/C=C/C(C)(CO)C(=O)O | C[SiH2]/C=C/C(C)CO.O=C=O | 3.31 | -0.19
C/C(=C/Cl)OC=O | C/C=C/Cl.O=C=O | 3.44 | -0.86
[NH2+]=CCCC(=O)O | CCC=[NH2+].O=C=O | 3.68 | -0.30
C=CCC(=[NH2+])CCC(=O)O | C=CCC(=[NH2+])CC.O=C=O | 3.91 | -0.10
The page goes on here.
MADDEN BROTHERS AUCTIONS Online Auction - October 25th - 27th
Sale Schedule
Offering Hay for Sale Daily by Private Treaty & Online Auction
Feeder Specials Wednesdays All Classes - Fridays Calf Specials November 7th Bred Cow Specials Monday, October 31st Monday, November 14th
/*
Computed reactions, easiest found (electronic energies, gas phase; reactants and products apart; closed-shell steps only)

reactant: NC1CSCO1.O=C/C=C/O
product: N[C@@H]1OCS[C@H]1[C@H](O)/C=C\O
reaction energy: -54 ± 3 kJ/mol
barrier: 203 ± 3 kJ/mol

reactant: NC1CSCO1.O=C/C=C/O
product: N[C@@]1([C@H](O)/C=C\O)CSCO1
reaction energy: -73 ± 3 kJ/mol
barrier: 225 ± 3 kJ/mol

reactant: BrC1CN=CS1
product: Br.c1cscn1
reaction energy: 3 ± 2 kJ/mol
barrier: 164 ± 2 kJ/mol

reactant: BrC1CN=CS1
product: [C-]#[N+]CC(S)Br
reaction energy: 101 ± 2 kJ/mol
barrier: 237 ± 2 kJ/mol

reactant: BrC1CN=CS1
product: Br[S+]1[CH-]N=CC1
reaction energy: 103 ± 2 kJ/mol
barrier: 250 ± 2 kJ/mol

reactant: BrC1CN=CS1
product: S=CN1CC1Br
reaction energy: 136 ± 2 kJ/mol
barrier: 282 ± 2 kJ/mol

reactant: BrC1CN=CS1
product: Br[S+]1C=CN[CH-]1
reaction energy: 51 ± 2 kJ/mol
barrier: 285 ± 2 kJ/mol

reactant: BrC1CN=CS1
product: S=C/N=C\CBr
reaction energy: 79 ± 2 kJ/mol
barrier: 323 ± 2 kJ/mol

reactant: FC(F)=CCl
product: F.FC#CCl
reaction energy: 208 ± 2 kJ/mol
barrier: 397 ± 1 kJ/mol

reactant: FC(F)=CCl
product: F/C=C(\F)Cl
reaction energy: 26 ± 1 kJ/mol
barrier: 465 ± 2 kJ/mol

* * *

Computed activation energies (gas phase, no zero-point energy; closed-shell steps only)

From COCC(=[NH2+])S
- COCC([NH3+])=S: barrier 222 ± 2 kJ/mol  ([1,3] hydrogen shift)
- COCC(=N)[SH2+]: barrier 245 ± 2 kJ/mol  ([1,3] hydrogen shift)
- CO/C=C(/[NH3+])S: barrier 305 ± 2 kJ/mol  ([1,3] hydrogen shift)
- SC1=[NH+]COC1.[H][H]: barrier 308 ± 2 kJ/mol  (loss of hydrogen)

* * *

From C=CCC(=[NH2+])COC
- COCC1=[NH+]C(C)C1: barrier 202 ± 2 kJ/mol
- COCC1=[NH+]CCC1: barrier 249 ± 2 kJ/mol
- [NH2+]=C1CCCCOC1: barrier 383 ± 2 kJ/mol

* * *

From [NH2+]=C(Cc1ccc(C(F)(F)F)cc1)C1CCC1
- FC(F)(F)C1=CCC2(C=C1)CC(C1CCC1)=[NH+]2: barrier 216 ± 5 kJ/mol

* * *

From C=CCC(=[NH2+])Cc1ccc(Cl)cc1
- C=CCC(=N)CC1=CCC(Cl)=C[CH+]1: barrier 246 ± 4 kJ/mol  (hydrogen shift)
- Clc1ccc(/C=C2/CCC[NH2+]2)cc1: barrier 250 ± 4 kJ/mol
- C=CCC#[NH+].Cc1ccc(Cl)cc1: barrier 389 ± 4 kJ/mol

* * *

From [NH2+]=CCCl
- ClC1C[NH2+]1: barrier 270 ± 1 kJ/mol
- CC(=[NH2+])Cl: barrier 307 ± 1 kJ/mol
- C=C=[NH2+].Cl: barrier 334 ± 1 kJ/mol  (loss of hydrogen chloride)
- [NH3+]/C=C/Cl: barrier 350 ± 1 kJ/mol  ([1,3] hydrogen shift)
- C#[NH+].CCl: barrier 424 ± 1 kJ/mol  (loss of chloromethane)

* * *

From CS(=O)CC(=[NH2+])[N+](=O)[O-]
- C[S+](O)CC(=N)[N+](=O)[O-]: barrier 1 ± 3 kJ/mol  ([1,5] hydrogen shift)
- C[S+]1CC(N)([N+](=O)[O-])O1: barrier 35 ± 3 kJ/mol  (ring closure (ring of 4))
- CS(=O)CC(=N)[N+](=O)O: barrier 79 ± 3 kJ/mol  ([1,4] hydrogen shift)
- CS(=O)/C=C(\N)[N+](=O)O: barrier 171 ± 3 kJ/mol  ([1,4] hydrogen shift)
- C=C(N)[N+](=O)O.C=S=O: barrier 181 ± 3 kJ/mol
- CS(=O)(=O)CC(N)=[N+]=O: barrier 183 ± 9 kJ/mol  ([1,4] shift of a group)

* * *

From CC(=[NH2+])C(N)=O
- CC(=N)C(=[NH2+])O: barrier 47 ± 2 kJ/mol  ([1,4] hydrogen shift)
- CC(=[NH2+])C(=N)O: barrier 220 ± 2 kJ/mol  ([1,3] hydrogen shift)
- CC=[NH2+].N=C=O: barrier 274 ± 2 kJ/mol  (loss of isocyanic acid)

* * *

From CC(=[NH2+])CC#N
- CC(=N)CC#[NH+]: barrier 168 ± 2 kJ/mol  ([1,5] hydrogen shift)
- C=C(N)CC#[NH+]: barrier 262 ± 2 kJ/mol  ([1,5] hydrogen shift)
- C/C(N)=C\C#[NH+]: barrier 302 ± 2 kJ/mol
- C=C=[N+]=C(C)N: barrier 315 ± 2 kJ/mol  ([1,3] shift of a group)
- C.N#CCC#[NH+]: barrier 445 ± 2 kJ/mol  (loss of methane)

* * *

From COCCC=[NH2+]
- COC1CC[NH2+]1: barrier 184 ± 2 kJ/mol
- C1C[NH2+]COC1: barrier 185 ± 2 kJ/mol
*/
Pull Type Feed Wagon
For More Information Call our Office at 307-532-7079 or Call Shawn at 307-532-1575
Auction Site